CHRISTINE - By Stephen King Page 0,20

Pasted in at this point: calculated results
Computed reactant, transition state and product (electronic energies, gas phase; machine-learned potential, ±5 kJ/mol)

O[C@H](/C=C\[C@@H]1CO1)c1ccccc1 → O=CC/C=C\C(O)c1ccccc1

25
reactant, positions in Å
C 0.04 -1.04 2.26
C 0.41 0.13 1.73
C -0.37 1.02 0.80
O -0.27 2.37 1.26
C -1.21 -1.80 2.05
C -1.36 -2.70 0.90
O -2.07 -1.46 0.96
C 0.21 0.97 -0.59
C -0.34 0.10 -1.53
C 0.21 0.01 -2.81
C 1.31 0.78 -3.15
C 1.86 1.65 -2.21
C 1.31 1.74 -0.94
H 0.73 -1.53 2.94
H 1.39 0.52 1.97
H -1.42 0.71 0.76
H -0.62 2.40 2.15
H -1.74 -2.07 2.96
H -0.57 -2.73 0.16
H -1.98 -3.58 0.99
H -1.20 -0.50 -1.26
H -0.23 -0.66 -3.53
H 1.74 0.72 -4.14
H 2.71 2.27 -2.47
H 1.72 2.43 -0.21

25
transition state, 206 kJ/mol above the reactant
C 0.07 -1.00 2.35
C 0.37 0.22 1.78
C -0.37 0.98 0.75
O -0.36 2.36 1.09
C -0.87 -1.98 2.03
C -1.86 -2.03 0.91
O -2.51 -0.84 0.81
C 0.29 0.84 -0.61
C -0.20 -0.08 -1.54
C 0.43 -0.22 -2.77
C 1.54 0.55 -3.08
C 2.02 1.47 -2.16
C 1.40 1.61 -0.92
H 0.69 -1.27 3.19
H 1.22 0.75 2.20
H -1.40 0.58 0.68
H -0.90 2.47 1.87
H -0.95 -2.78 2.76
H -1.38 -2.38 -0.02
H -2.61 -2.79 1.18
H -1.09 -0.65 -1.30
H 0.04 -0.93 -3.49
H 2.03 0.44 -4.04
H 2.87 2.09 -2.40
H 1.76 2.35 -0.21

25
product, -100 kJ/mol relative to the reactant
C -0.65 -1.04 2.14
C 0.02 -0.13 1.43
C -0.45 0.50 0.15
O -0.85 1.84 0.39
C -2.00 -1.60 1.79
C -3.14 -0.61 1.84
O -3.02 0.59 1.89
C 0.67 0.51 -0.87
C 0.81 -0.57 -1.74
C 1.86 -0.61 -2.65
C 2.78 0.44 -2.69
C 2.64 1.52 -1.83
C 1.59 1.56 -0.92
H -0.21 -1.40 3.06
H 0.98 0.23 1.80
H -1.28 -0.07 -0.26
H -1.55 1.79 1.06
H -2.02 -2.03 0.78
H -4.14 -1.07 1.79
H -2.26 -2.42 2.46
H 0.09 -1.38 -1.71
H 1.96 -1.44 -3.32
H 3.59 0.41 -3.41
H 3.34 2.33 -1.86
H 1.46 2.40 -0.25

Bond lengths, start to saddle to product (Å; atoms in order): C5–O7 1.43, 2.34, 2.42; C6–H20 1.08, 1.10, 2.11; C5–H20 2.21, 2.10, 1.09

guy working there, and he had to put the new tyre on Arnie's wheel-rim and pump gas at the same time. The operation stretched out over forty-five minutes. I offered to pump gas for the guy while he did it, but he said the boss would shoot him if he heard of it.

By the time I had the mounted tyre back in my boot and had paid the guy two bucks for the job, the early evening light had become the fading purple of late evening. The shadow of each bush was long and velvety, and as I cruised slowly back up the street I saw the day's last light Streaming almost horizontally through the trash-littered space between the Arby's and the bowling alley. That light, so much flooding gold, was nearly terrible in its strange, unexpected beauty.

I was surprised by a choking panic that climbed up in my throat like dry fire. It was the first time a feeling like that came over me that year - that long, strange year - but not the last. Yet it's hard for me to explain, or even define. It had something to do with realising that it was August 11, 1978, that I was going to be a senior in high school next month, and that when school started again it meant the end of a long, quiet phase of my life. I was getting ready to be a grown-up, and I saw that somehow - saw it for sure, for the first time in that lovely but somehow ancient spill of golden light flooding down the alleyway between a bowling alley and a roast beef joint. And I think I understood then that what really scares people about growing up is that you stop trying on the life-mask and start trying on another one. If being a kid is about learning how to live, then being a grown-up is about learning how to die.

<<<
Easiest reactions found, calculated (gas phase, no zero-point energy; relative to separate molecules; products apart, ions in contact; closed-shell steps only; from a machine-learned potential)

CCOC/C(CC)=N\O
1. C=C(CC)NO.CC=O; barrier 63 ± 1 kcal/mol, ΔE = 17 ± 1 kcal/mol  (loss of acetaldehyde)
2. C/C=C(\COCC)NO; barrier 70 ± 1 kcal/mol, ΔE = 14 ± 1 kcal/mol  ([1,3] hydrogen shift)
3. C=C.CC/C(CO)=N/O; barrier 72 ± 1 kcal/mol, ΔE = 18 ± 1 kcal/mol  (loss of ethylene)

C/C=C(\N)CCl.C=C(C)SON
1. CC(C(=N)CCl)C(C)(C)SON; barrier 35 ± 1 kcal/mol, ΔE = -22 ± 1 kcal/mol  (addition)

C=C=C1NC=NOC1Cl
1. C#CC1=CON=CN1.Cl; barrier 45 ± 1 kcal/mol, ΔE = 22 ± 1 kcal/mol  (loss of hydrogen chloride)
2. C=C=C(NC=N)C(=O)Cl; barrier 60 ± 2 kcal/mol, ΔE = -40 ± 1 kcal/mol
3. C=CC1=NC=NOC1Cl; barrier 63 ± 1 kcal/mol, ΔE = -17 ± 1 kcal/mol  ([1,3] hydrogen shift)
4. C=C=C1N[C]NOC1Cl; barrier 65 ± 1 kcal/mol, ΔE = 25 ± 1 kcal/mol  ([1,2] hydrogen shift)
5. C=C1/C(=C\Cl)NC1N=O; barrier 71 ± 1 kcal/mol, ΔE = 20 ± 1 kcal/mol  ([3,3] sigmatropic shift)
6. C=C=C1C(Cl)ON2CN12; barrier 77 ± 1 kcal/mol, ΔE = 45 ± 1 kcal/mol
7. C=C=C=CCl.N=CN=O; barrier 79 ± 1 kcal/mol, ΔE = 60 ± 2 kcal/mol  (retro-[4+2] cycloaddition)

CC(C)(C)C(O)/C=C\S(C)(=O)=O
1. CC(C)(C)C(=O)CCS(C)(=O)=O; barrier 57 ± 1 kcal/mol, ΔE = -18 ± 1 kcal/mol

C=CN1CC(C)(Cl)C1=C
1. C=CN1CC(C)=C1CCl; barrier 58 ± 2 kcal/mol, ΔE = 9 ± 1 kcal/mol  ([1,3] shift of a group)
2. C#CC(C)(Cl)C/N=C/C; barrier 59 ± 1 kcal/mol, ΔE = 9 ± 1 kcal/mol
3. C#C.CC1=NCC1(C)Cl; barrier 72 ± 1 kcal/mol, ΔE = 35 ± 1 kcal/mol  (loss of acetylene)
4. C#CN(C=C)CC(C)Cl; barrier 111 ± 1 kcal/mol, ΔE = 19 ± 1 kcal/mol

C=CC(NC(C)=O)SC#N
1. CC(=O)N/C=C/CN=C=S; barrier 19 ± 1 kcal/mol, ΔE = -6 ± 1 kcal/mol  ([3,3] sigmatropic shift)
2. C=C/C=[NH+]/C(C)=O.N#C[S-]; barrier 31 ± 1 kcal/mol, ΔE = 20 ± 1 kcal/mol  (dissociation)
3. C=CC(/N=C(\C)O)SC#N; barrier 48 ± 1 kcal/mol, ΔE = 13 ± 1 kcal/mol  ([1,3] hydrogen shift)
4. CC(=O)N[C@H]1C[C@@H]1N=C=S; barrier 51 ± 1 kcal/mol, ΔE = 5 ± 1 kcal/mol
5. CC(=N)OC/C=C/SC#N; barrier 56 ± 1 kcal/mol, ΔE = 17 ± 1 kcal/mol  ([3,3] sigmatropic shift)
6. CC1=NC(SC#N)CCO1; barrier 78 ± 1 kcal/mol, ΔE = 1 ± 1 kcal/mol

CC(=O)C/C=C/C(O)Oc1ccccc1
1. CC(=O)C/C=C/C=O.Oc1ccccc1; barrier 45 ± 1 kcal/mol, ΔE = 7 ± 1 kcal/mol
2. CC(=O)C[C@H]1[C@H]2C=C[C@@H]3C(=C2)O[C@@H](O)[C@H]13; barrier 61 ± 1 kcal/mol, ΔE = 36 ± 1 kcal/mol
3. C=CCC(C)=O.O=COc1ccccc1; barrier 85 ± 1 kcal/mol, ΔE = 6 ± 1 kcal/mol

C=CC(O)CC#N
1. C=C=N.C=CC=O; barrier 51 ± 1 kcal/mol, ΔE = 38 ± 1 kcal/mol
2. C=C/C=C/C#N.O; barrier 65 ± 1 kcal/mol, ΔE = 8 ± 1 kcal/mol  (loss of water)
3. CCC(=O)CC#N; barrier 72 ± 1 kcal/mol, ΔE = -15 ± 1 kcal/mol
4. C=C=CCC#N.O; barrier 82 ± 1 kcal/mol, ΔE = 25 ± 1 kcal/mol  (loss of water)
5. C=C.N#CCC=O; barrier 92 ± 1 kcal/mol, ΔE = 19 ± 1 kcal/mol  (loss of ethylene)
6. N=C1C=CC(O)C1; barrier 97 ± 1 kcal/mol, ΔE = -4 ± 1 kcal/mol

-----

Calculated relative energies of isomers, kJ/mol (gas phase, electronic energies; best shapes found)

CC(C=O)C(=O)C=O < CC(C=O)C(O)=C=O < C[C@H]1C(=C=O)O[C@H]1O
0, 69 ± 1, 139 ± 1

C[C@H]1C=C(N)O[Si](C)(C)[C@H]1O < C[Si](C)(C)C(O)/C=C\C(N)=O < C[Si](C)(C)C(O)/C=C\C(=N)O < C[Si](C)(C)[C@H]1O[C@@H]1/C=C(/N)O
0, 67 ± 3, 123 ± 3, 184 ± 3
>>>
Back to the article.

The feeling passed, but in its wake I felt shaken and melancholy. Neither state was much like my usual self.

When I turned back onto Basin Drive I was feeling suddenly removed from Arnie's problems and trying to cope with my own - thoughts of growing up had led naturally to such gigantic (at least they seemed gigantic to me) and rather unpleasant ideas as college and living away from home and trying to make the football team at State with sixty other qualified people competing for my position instead of only ten or twelve. So maybe you're saying, Big deal, Dennis, I got some news for you: one billion Red Chinese don't give a shit if you make the first squad as a college freshman. Fair enough. I'm just trying to say that those things seemed really real to me for the first time . . . and really frightening. Your mind takes you on trips like that sometimes - and if you don't want to go, it takes you anyway.

Seeing that the be-pop queen's husband had indeed arrived home, and that he and Arnie were standing almost nose to nose, apparently ready to start mixing it up at any second, didn't help my mood at all.

[a table of results, not part of this article]
<<<
Calculated reactions, lowest barriers found (gas phase, electronic energies; reactants and products apart)

# CCCC(=S)S.Cc1co[nH]on1O

| product | barrier (kJ/mol) | reaction energy (kJ/mol) |
|---|---|---|
| CCCC(=S)S[C@@H]1ONON(O)[C@H]1C | 98 ± 4 | -114 ± 4 |
| CC1=[N+]([O-])ONOC1.CCCC(=S)S | 101 ± 4 | -22 ± 4 |


# C=CC(O)CN

| product | barrier (kJ/mol) | reaction energy (kJ/mol) |
|---|---|---|
| C/C=C/O.C=N | 227 ± 2 | 91 ± 2 |
| C/C=C\O.C=N | 234 ± 2 | 90 ± 2 |
| C=CC(=C)O.N | 299 ± 2 | 37 ± 2 |
| C[C@@H]1[C@@H](N)[C@H]1O | 304 ± 2 | 29 ± 2 |
| C=C.NCC=O | 382 ± 2 | 74 ± 2 |
| C=CC=O.CN | 407 ± 2 | 65 ± 2 |
| OC1CCNC1 | 420 ± 2 | -38 ± 2 |


# COC(O)/C=C/c1ccc(F)cc1

| product | barrier (kJ/mol) | reaction energy (kJ/mol) |
|---|---|---|
| CO.O=C/C=C/c1ccc(F)cc1 | 187 ± 4 | 41 ± 4 |
| COC=C=Cc1ccc(F)cc1.O | 322 ± 4 | 124 ± 4 |


Calculated reaction energies (gas phase, electronic energies; products apart; closed-shell steps only)

COC/C=C/C(O)OC(C)=O
- COCC(/C=C\O)OC(C)=O: reaction energy -0.15 ± 0.02 eV  ([3,3] sigmatropic shift)
- CC(=O)O.COC/C=C/C=O: reaction energy +0.29 ± 0.02 eV  (loss of acetic acid)
- C=CCC(O)OC(C)=O.C=O: reaction energy +0.24 ± 0.02 eV  (loss of formaldehyde)
- C=C1O[C@@H](CCOC)[C@@H](O)O1: reaction energy +0.58 ± 0.02 eV
O=C(O)C/C=C\C(O)S
- O.O=C(O)C/C=C\C=S: reaction energy +0.36 ± 0.03 eV  (loss of water)
- O=C/C=C\CC(=O)O.S: reaction energy +0.43 ± 0.03 eV  (loss of hydrogen sulfide)
- O=C(O)/C=C/C=C\O.S: reaction energy +0.47 ± 0.03 eV  (loss of hydrogen sulfide)
- O=C(O)CC[C@@H]1S[C@@H]1O: reaction energy -0.21 ± 0.03 eV
- O=C(O)CC[C@@H]1S[C@H]1O: reaction energy -0.24 ± 0.03 eV
- O=C(O)CC[C@@H]1O[C@H]1S: reaction energy +0.39 ± 0.03 eV
N#CC/C=C/C(O)C#N
- N#CC/C=C/C=O.[C-]#[NH+]: reaction energy +1.25 ± 0.03 eV
- N#CCC[C@@H]1O[C@@H]1C#N: reaction energy +0.40 ± 0.03 eV
- N#C[C@@H](O)/C=C/[C@@H]1C=N1: reaction energy +1.80 ± 0.03 eV
- N#CC=C=CCC#N.O: reaction energy +0.99 ± 0.03 eV  (loss of water)
- N#C/C=C/C=C/C#N.O: reaction energy +0.16 ± 0.03 eV  (loss of water)
- C#CCC#N.N=C=CO: reaction energy +3.06 ± 0.03 eV
OC(/C=C/[SiH3])c1ccc(Cl)cc1
- C=C[SiH3].O=Cc1ccc(Cl)cc1: reaction energy +0.56 ± 0.04 eV
- O/C(=C\C[SiH3])c1ccc(Cl)cc1: reaction energy -0.30 ± 0.04 eV  ([1,3] hydrogen shift)
OC(Br)/C=C/c1ccc(C(F)(F)F)cc1
- Br.O=C/C=C/c1ccc(C(F)(F)F)cc1: reaction energy +0.39 ± 0.05 eV  (loss of hydrogen bromide)
CC(=O)NC(O)/C=C\C=O
- CC(=N)O.O=C/C=C\C=O: reaction energy +1.07 ± 0.03 eV
- C[C@@]12N[C@@H](O)[C@@H](C=CO1)O2: reaction energy +0.27 ± 0.03 eV
- CC(=O)N/C(O)=C/C=C\O: reaction energy -0.12 ± 0.03 eV  ([1,5] hydrogen shift)
- CC(=O)N[C@@H]1C=C[C@@H](O)O1: reaction energy -0.18 ± 0.03 eV
- CC(=N)OC(C=O)/C=C/O: reaction energy +0.87 ± 0.03 eV  ([3,3] sigmatropic shift)
OC(/C=C/CCl)C1CCC1
- C=C.C=CC(O)/C=C/CCl: reaction energy +1.06 ± 0.03 eV  (retro-[2+2] cycloaddition)
- C=CCCl.O=CC1CCC1: reaction energy +0.70 ± 0.03 eV
- C1CCC1.O=C/C=C/CCl: reaction energy +0.63 ± 0.03 eV
CC/C=C/[C@@H](O)[C@@H]1CO1
- CC/C=C/C(O)CC=O: reaction energy -0.98 ± 0.02 eV
- CC/C=C/C(O)=C/CO: reaction energy -0.84 ± 0.02 eV
- C=CCC.O=CC1CO1: reaction energy +0.79 ± 0.02 eV
- CCC=C=CC1CO1.O: reaction energy +1.07 ± 0.02 eV  (loss of water)
- CC/C=C/C=C1/CO1.O: reaction energy +0.75 ± 0.02 eV  (loss of water)
- C1CO1.CC/C=C/C=O: reaction energy +0.64 ± 0.02 eV
>>>

The two little kids still sat solemnly astride their Big Wheels, their eyes shifting back and forth from Arnie to Daddy and back again to Arnie like spectators at some apocalyptic tennis match where the ref would cheerfully shoot the loser. They seemed to be waiting for the moment of combustion when Daddy would flatten my skinny friend and do the Cool Jerk all the way up and down his broken body.

I pulled over quickly and got out, almost running over to them.

'I'm done talkin atcha face!' Dads bellowed. 'I'm telling you I want it out and I want it out right now!' He had a big flattened nose full of burst veins. His cheeks were flushed to the colour of new brick, and above his grey twill workshirt, corded veins stood out on his neck.

'I'm not going to drive it on the rim,' Arnie said. 'I told you that. You wouldn't do it if it was yours.'

'I'll drive you on the rim, Pizza-face,' Daddy said, apparently intent on showing his children how big people solve their problems in the Real World. 'You ain't parking your cruddy hotrod in front of my house. Don't you aggravate me, kiddo, or you're gonna get hurt.'

'Nobody's going to get hurt,' I said. 'Come on, mister. Give us a break.'

Arnie's eyes shifted gratefully to me, Copyright 2016 - 2024